September 29, 2024

Apple might win its battle with Epic, but it’ll lose with developers


Things will never be the same again.

As the seemingly never-ending spat between Apple and Epic Games begins to wind its way to a conclusion, most people seem to be of the opinion that there is only likely to be one winner. It isn’t thought that Epic has done a particularly good job in court and, as a result, Apple will be the victor. But not in the eyes of developers who have spent the last couple of weeks being told how they owe everything to Apple, the iPhone, and the App Store.

Some developers have long had a feeling of unease with the way Apple talks about – or more accurately, down to – them and those in their line of work. Apple often shares press releases with huge numbers in them, pointing out that it has paid unimaginable sums to developers by way of App Store fees. Seemingly forgetting the fact it’s not giving those developers anything – they’re being paid for their apps, in-app purchases, and subscriptions.

That feeling of unease hasn’t been helped by various emails coming out of the court case that makes Apple look pretty poor in terms of the way it thinks about developers. And then things really went downhill when CEO Tim Cook told everyone that he would expect developers to pay their way for access to the App Store even if payments weren’t handled by its own system.

Also, we would have to come up with an alternate way of collecting our commission. We would then have to figure out how to track what’s going on and invoice it and then chase the developers, it seems like a process that doesn’t need to exist.

Protocol’s Nick Stat hits the nail on the head with a tweet from earlier today.

Apple sees everything in the App Store as its domain. Apps created by developers – both big and small – are all there thanks to Apple and those developers should be eternally grateful for that. I’d wager Apple would do well to remember that the App Store wouldn’t exist without developers and their apps, too.

The relationship between the App Store and developers is a symbiotic one. You can’t have one without the other. Arguments about 30% commission, 15% commission, and third-party payment systems are all a sideshow to the real problem here – Apple sees developers as customers at best and a necessary evil at worst. And it’s that attitude that runs the risk of alienating some of the very best developers on the planet.

On the eve of another WWDC where we expect some big changes to iOS and iPadOS, that’s a very bad thing indeed.

**To do**
Give each line further on that contains "group".

**Input**
Easiest reactions found, calculated (gas phase, electronic energies; reactants and products apart; closed-shell steps only; from a machine-learned potential)

# CCC=C=N.ON=C=C1CC1
→ CCC(C#N)C(NO)=C1CC1: activation energy 15.6 ± 0.8 kcal/mol, ΔE -54.2 ± 0.8 kcal/mol  (addition)
→ C/C=C\C(=N)C1(/C=N\O)CC1: activation energy 31.3 ± 0.8 kcal/mol, ΔE -59.9 ± 0.8 kcal/mol  (addition)
# C=CNC(=O)C(=S)CCCN
→ NCCC/C([S-])=C1\[NH+]=CCO1: activation energy 49.1 ± 0.8 kcal/mol, ΔE 31.4 ± 0.8 kcal/mol  (ring closure (ring of 5))
→ CC1NC(=O)/C(=C/CCN)S1: activation energy 52.7 ± 0.8 kcal/mol, ΔE -17.0 ± 0.8 kcal/mol
→ NCCC/C(S)=C1/N=CCO1: activation energy 57.0 ± 2.2 kcal/mol, ΔE 11.9 ± 0.8 kcal/mol
→ C=CN=C=O.NCCCC=S: activation energy 86.6 ± 0.8 kcal/mol, ΔE 23.8 ± 0.8 kcal/mol
→ C=CNC(=O)C(=S)CC.C=N: activation energy 107.7 ± 0.8 kcal/mol, ΔE 21.4 ± 0.8 kcal/mol
# C[C@@H](BN)[C@@H](C)SS
→ CC(BN)C(C)[SH]=S: activation energy 45.7 ± 0.6 kcal/mol, ΔE 19.6 ± 0.6 kcal/mol  ([1,2] hydrogen shift)
→ CC(=S)C(C)BN.S: activation energy 72.1 ± 2.1 kcal/mol, ΔE 17.5 ± 0.6 kcal/mol  (loss of hydrogen sulfide)
→ C[C@@H](S)S[C@@H](C)BN: activation energy 84.7 ± 0.6 kcal/mol, ΔE 4.0 ± 0.6 kcal/mol
→ B=N.CCC(C)SS: activation energy 91.2 ± 0.6 kcal/mol, ΔE 32.4 ± 0.6 kcal/mol
# CCCN(Cl)C(=O)C(C)C
→ C=CC.CC(C)/C(O)=N\Cl: activation energy 56.7 ± 0.7 kcal/mol, ΔE 25.7 ± 0.7 kcal/mol  (loss of propene)
→ CC/C=N/C(=O)C(C)C.Cl: activation energy 61.9 ± 2.1 kcal/mol, ΔE -8.1 ± 0.7 kcal/mol  (loss of hydrogen chloride)
→ CC/C=N\C(=O)C(C)C.Cl: activation energy 62.5 ± 2.1 kcal/mol, ΔE -7.0 ± 0.7 kcal/mol  (loss of hydrogen chloride)
→ CCCN(Cl)C(O)=C(C)C: activation energy 73.0 ± 0.7 kcal/mol, ΔE 22.1 ± 0.7 kcal/mol  ([1,3] hydrogen shift)
→ C=CC.CC(C)C(=O)NCl: activation energy 77.9 ± 0.7 kcal/mol, ΔE 21.8 ± 0.7 kcal/mol  (loss of propene)
→ CC(C)C1(O)CCCN1Cl: activation energy 82.0 ± 0.7 kcal/mol, ΔE 5.1 ± 0.7 kcal/mol
→ CC(C)C(=O)CCCNCl: activation energy 94.6 ± 0.7 kcal/mol, ΔE 9.7 ± 0.7 kcal/mol
→ CC(C)[C]O.CC/C=N\Cl: activation energy 98.3 ± 0.7 kcal/mol, ΔE 82.1 ± 0.7 kcal/mol
# FC1(S)CC1=S.SC1CN1CCl
→ C[C@@](F)(S)C(=S)S[C@H]1CN1CCl: activation energy 39.3 ± 2.2 kcal/mol, ΔE -52.4 ± 0.8 kcal/mol
# C=CN(CO)/C(S)=C(\F)Cl
→ C/C=[N+](CO)\C([S-])=C(/F)Cl: activation energy 21.1 ± 0.7 kcal/mol, ΔE 4.8 ± 0.7 kcal/mol  ([1,5] hydrogen shift)
→ C=C/N=C(/S)C(F)Cl.C=O: activation energy 50.0 ± 0.7 kcal/mol, ΔE 12.0 ± 0.7 kcal/mol  (loss of formaldehyde)
→ C=CN/C(S)=C(\F)Cl.C=O: activation energy 51.4 ± 0.7 kcal/mol, ΔE 19.4 ± 0.7 kcal/mol  (loss of formaldehyde)
→ C/C=N\C(S)=C(/F)Cl.C=O: activation energy 52.5 ± 0.7 kcal/mol, ΔE 14.7 ± 0.7 kcal/mol  (loss of formaldehyde)
# O=C(C(=S)Cl)C1=NN[C]1
→ N#CC(=O)C(=S)Cl.[C-]#[NH+]: activation energy 14.0 ± 2.1 kcal/mol, ΔE -75.1 ± 0.6 kcal/mol  (retro-[2+2] cycloaddition)
# ClC1=C2CSC2CC1
→ ClC12CCC=C1CS2: activation energy 32.3 ± 2.1 kcal/mol, ΔE -0.1 ± 0.6 kcal/mol  ([1,3] shift of a group)
→ C=C1C(Cl)=CCC1S: activation energy 40.3 ± 2.1 kcal/mol, ΔE -8.9 ± 0.6 kcal/mol
→ C=C=C(Cl)CCC=S: activation energy 48.2 ± 0.6 kcal/mol, ΔE 25.0 ± 0.6 kcal/mol
→ SCC1=CCC=C1Cl: activation energy 55.6 ± 0.6 kcal/mol, ΔE -10.3 ± 0.6 kcal/mol
→ C=CC1(C(=C)Cl)CS1: activation energy 73.0 ± 2.1 kcal/mol, ΔE 10.6 ± 0.6 kcal/mol

* * *

Easiest reactions found, calculated (electronic energies, gas phase; reactants and products apart; closed-shell steps only; machine-learned potential)

Reactant: FC1=CNCN1.N#CC1ONS1
Product: N=C([C@H]1NCN=C1F)[C@H]1ONS1

**Result**
→ ClC12CCC=C1CS2: activation energy 32.3 ± 2.1 kcal/mol, ΔE -0.1 ± 0.6 kcal/mol  ([1,3] shift of a group)